How much sleep do you really need? That is the age-old question, isn’t it? We know that sleep affects every area of our health and well-being, but how much do we actually need? Let’s face it—how much sleep we want versus how much sleep we can actually get are often two very different things. However, being aware of how much sleep to aim for every day is a step towards improving your sleep habits!
How Much Sleep Do You Need by Age
Adults between the ages of 18 to 64 need seven to nine hours of sleep per night. Take a look at how much sleep the Center for Disease Control and Prevention currently recommends depending on age:
Age |
Amount of Daily Sleep Needed |
What follows is calculated results that someone left in the piece.
+++
Loss of water, calculated (electronic energies, gas phase; closed-shell steps only; machine-learned potential, ±0.6 kcal/mol)

barrier in kcal/mol
CN[C@H](O)[C@@H](C)S → CN[C@@H]1S[C@@H]1C.O: 33.9
CNC(O)C(C)=C=O → C/N=C/C(C)=C=O.O: 49.7
CSC(C=N)CNCO → C=NCC(C=N)SC.O: 50.2
CO[C@]1(C)S[C@@H](O)N=N[C@@H]1C → COC1(C)SC=NN=C1C.O: 58.1
CSC(O)CNO → CSC(O)C=N.O: 63.0
C[C@]1(O)CCB2C[C@H]21 → CC1=CCB2CC21.O: 63.4
CSC(C)(S)CCO → C=CC(C)(S)SC.O: 72.0
C=C(SC)C(C)CO → C=C(C)C(=C)SC.O: 73.1
C=COC(CN)CO → C=COC(=C)CN.O: 76.9
CCC(O)(F)CC → C/C=C(/F)CC.O: 76.9
+++
0 to 3 Months | 14 to 17 Hours |
4 to 12 Months | 12 to 16 Hours per 24 Hours (Including Naps) |
1 to 2 Years | 11 to 14 Hours per 24 Hours (Including Naps) |
3 to 5 Years | 10 to 13 Hours per 24 Hours (Including Naps) |
6 to 12 Years | 9 to 11 Hours per 24 Hours |
13 to 18 Years | 8 to 10 Hours per 24 Hours |
18 to 25 Years | 7 to 9 Hours per Night |
26 to 64 Years | 7 to 9 Hours per Night |
65+ Years | 7 to 8 Hours per Night |
If you look at this list and realize that you don’t get your recommended hours of sleep, you aren’t alone. According to the Center for Disease Control and Prevention, adults throughout all age ranges, genders, and geographic locations receive less than their recommended amount of sleep.
However, the key is to not sweat the small things if one night you don’t get your recommended amount of sleep. The average is what’s most important, and simply being aware of the number of hours you need based on your specific age is a great place to start.
Why We Sleep
When it comes to determining an exact reason why sleep is important to humans, it is still a mystery to scientists, but we do know that sleep is crucial to our survival. Scientists have developed a couple of theories as to why we require sleep:
- The Restorative Theory: This is the idea that sleep helps us to “restore” what we have lost while we are awake. Sleep provides an opportunity for our bodies to repair themselves.
- The Brain Plasticity Theory: This theory has gained traction over the past few years. The theory focuses on how sleep helps our brains to reorganize themselves. One of the examples often cited is the impact sleep deprivation has on your ability to learn and perform tasks.
Sleep Deprivation Side Effects
Persistent sleep loss has a direct and negative impact on our health and lives. Here are three of the most common side effects:
Impaired Memory: According to the 2019 Alzheimer’s Disease Facts and Figures Report, persistent sleeplessness can accelerate cognitive aging and put people at risk for dementia.
Increased Depression and Anxiety: The Journal of Cellular and Molecular Medicine explains that “Currently, the problem of sleep disturbance has plagued nearly a quarter of the world’s population. People who suffer from sleep problems throughout the year are more likely to have mental disorders such as bipolar disorder, generalized anxiety disorder, suicidal ideation, and especially depression.”
Compromised Immune System: Sleep impacts your immune system. Getting enough quality sleep and staying healthy go hand in hand. Without the right amount of rest, our bodies cannot fight off infections, inflammation, or stress. On average, adults need seven to nine hours of sleep to strengthen their immune systems.
7 Tips to Improve Your Sleep
Getting an adequate amount of sleep based on your specific age helps to start your day off on the right foot when it comes to your memory quality, mental health status, and ability to fight off illnesses. Here are a few proven tips we’ve tried, be sure to share in the comments what works best for you:
- Create a new bedtime routine.
- Limit the amount of blue light screen time after dark.
- Avoid late afternoon naps.
- Wake up and turn in around the same time every day.
- Adjust your bedroom temperature. Studies show that setting your thermostat to around 70°F is a comfortable temperature for most although it does depend on your preferences and habits.
- Treat your bedroom to some relaxing upgrades.
- Place anything you might need nightly, such as your CPAP equipment or a glass of water, on your nightstand to avoid any last-minute runarounds.